Math 552 -- Complex Analysis

Frank Thorne - Spring 2023

University of South Carolina

Instructor: Frank Thorne, thorne [at] math [dot] sc [dot] edu, LeConte 447

Office Hours: Monday 3:30-5:00 and Tuesday 9:00-10:30.

Course objectives/learning outcomes:

Successful students will: In addition, students will also:

Warning. You should expect 5-8 hours of homework a week in this class, which is more than most other instructors assign; in my experience there is no other way to learn the material. Your consistent effort will certainly lead to improved understanding, and it will almost certainly lead to you earning high grades.

  • Text: Beck, Marchesi, Pixton, and Sabalka, A First Course in Complex Analysis. This book is available legally for free -- thank the authors for that!

  • Lectures: MWF 1:10-2:00 in LeConte 348.

  • Microsoft Teams: I will use Microsoft Teams for announcements, discussion, file sharing, and chat.

    Please either check Teams daily, or have it forward new announcements to your email. You can ask me questions directly via teams. Although private questions are okay, please ask your question publicly if you are comfortable doing so -- maybe others will be interested in the answer as well!

  • Midterm Exams: There will be two two-hour take-home, closed-book, pledged midterms. After they are handed out you will have at least a 72-hour period in which to finish them. Dates will be announced later in the term.

  • Final Exam: Monday, May 1, 12:30-3:00 in the usual classroom.

  • Homework: Warning. I assign a lot of homework.

    The homework is intended to take 5-8 hours a week. That is a lot. Please count on making a consistent effort to do well in this class! Starting the night before is a bad idea.

    If homework takes you more than 10 hours on any given week, then that is more than I intended; please let me know.

  • Grading:

    Please note. You will be graded both on correctness and on quality of exposition. Indeed, a major focus of Math 552 is the ability to communicate mathematical ideas clearly. The standard is that someone who doesn't know the answer should be able to easily follow your work. In particular, please write in complete English sentences and draw clear diagrams where appropriate. Any work that is confusing, ambiguous, or poorly explained will not receive full credit.

    Grading scale: You are guaranteed at least the following: A = 88+, B+ = 83+, B = 75+, C+ = 70+, C = 60+, D = 50+.

    This is more generous than the usual 10-point scale, and is intended to balance out the presence of some more difficult questions and/or (slightly) strict grading.

      Grade component     % of grade  
      Homework:     30%  
      Two take-home midterm exams:     20% x 2  
      Final exam:     30%  

  • Contacting me: Please contact me if you have any questions about the course, about my expectations, about my lectures, about the homeworks, about the reading, or about anything else. The syllabus is demanding and it is my job to help you succeed. The best ways to get help are to come to office hours (no appointment necessary), to e-mail me (I will usually reply within 24 hours if during the workweek), or to contact me on Teams. If none of these work for you then please e-mail me to set up an appointment.

  • Make-up policy : In case of illness or emergency, please let me know immediately; alternative arrangements will be made. Beyond this, late homework will be accepted once per student, up to one week late, with no excuse needed.

    Academic honesty and attendance are expected of all students.

    Calculators will not be needed or allowed.

  • Accommodations: If you require special accommodations, please talk to the Student Disability Resource Center as soon as possible. If is your responsibility to advise me of any needed accomodations a week in advance.

    Important. If you have difficulty seeing the board or hearing the lectures, or a related problem, let me know ASAP, and I will do something about it. It is very important to me that everyone has the opportunity to succeed.

    It is my goal to create a welcoming classroom environment, free of racism, sexism, homo- or transphobia, discrimination, bullying, insults, or harassment. Please bring any concerns to me; major or repeated violations will be reported to the Office of Student Conduct.

[Request]
Copy the lines further on from the one with "-0.39" on.

[Material]
'''
Calculated reactions, lowest barriers found (gas phase, no zero-point energy; products apart; machine-learned potential, ±0.6 kcal/mol)

reaction, barrier, reaction energy (kcal/mol)
C[C@H]1[C@H](CO)C1(N)N>>CCC(CO)C(=N)N,51.1,-23.3
C[C@H]1[C@H](CO)C1(N)N>>C[C@@H]1C(=N)[C@H]1CO.N,61.6,25.2


Easiest reactions found, calculated (gas phase, electronic energies; reactants and products apart; closed-shell steps only; machine-learned potential)

C=NC(N=N)/N=C/O
- C/N=C\N=C\O.N#N: barrier 0.38 ± 0.03 eV; reaction energy -2.57 ± 0.03 eV
- C=NC(N=N)NC=O: barrier 1.53 ± 0.03 eV; reaction energy -0.52 ± 0.02 eV
- C#N.N/N=C/N=C/O: barrier 1.55 ± 0.03 eV; reaction energy -0.24 ± 0.02 eV
- C#N.N=N/C=N/CO: barrier 2.11 ± 0.02 eV; reaction energy 0.58 ± 0.02 eV

---

CC/N=C1\C(=S)CC1C
- C/C=N/C1=C(S)CC1C: barrier 1.22 ± 0.03 eV; reaction energy -0.05 ± 0.03 eV
- C/C=N\C1=C(S)CC1C: barrier 1.24 ± 0.03 eV; reaction energy 0.10 ± 0.03 eV
- CC/N=C1\S[C@]12C[C@H]2C: barrier 1.70 ± 0.03 eV; reaction energy 0.64 ± 0.03 eV
- C=CC.CCN=C=C=S: barrier 2.51 ± 0.03 eV; reaction energy 2.02 ± 0.09 eV
- CCNC1=C(C)CC1=S: barrier 3.58 ± 0.03 eV; reaction energy -0.14 ± 0.03 eV

---

NO[C@]1([C@H](Br)C(N)=O)NO1
- NO/C(=[NH+]/[O-])C(Br)C(N)=O: barrier 1.79 ± 0.03 eV; reaction energy -0.09 ± 0.03 eV
- NC(=O)C(Br)/C(N[O-])=[NH+]\O: barrier 4.37 ± 0.03 eV; reaction energy -0.39 ± 0.03 eV

---

N#CB1CO1
- N#CCB=O: barrier 2.30 ± 0.09 eV; reaction energy -1.59 ± 0.02 eV
- N#C[BH-]1C=[O+]1: barrier 2.81 ± 0.02 eV; reaction energy 0.94 ± 0.02 eV
- N#C/C=B/O: barrier 2.97 ± 0.02 eV; reaction energy -0.11 ± 0.02 eV

---

FOC=C1CC1.OC1=C(F)OO1
- F.O=CC1(C2(F)OOC2=O)CC1: barrier 0.00 ± 0.10 eV; reaction energy -6.82 ± 0.04 eV

---

CCNC#CC(C)C=O
- CCN=C=C1[C@H](C)[C@H]1O: barrier 2.01 ± 0.03 eV; reaction energy 0.59 ± 0.03 eV
- C=C.CC(C=O)C=C=N: barrier 2.13 ± 0.03 eV; reaction energy 0.44 ± 0.03 eV
- CCNc1cc(C)co1: barrier 2.33 ± 0.03 eV; reaction energy -1.64 ± 0.03 eV
- CCNC#C/C(C)=C/O: barrier 3.00 ± 0.03 eV; reaction energy 0.17 ± 0.03 eV
'''

[Reply]
- NC(=O)C(Br)/C(N[O-])=[NH+]\O: barrier 4.37 ± 0.03 eV; reaction energy -0.39 ± 0.03 eV

---

N#CB1CO1
- N#CCB=O: barrier 2.30 ± 0.09 eV; reaction energy -1.59 ± 0.02 eV
- N#C[BH-]1C=[O+]1: barrier 2.81 ± 0.02 eV; reaction energy 0.94 ± 0.02 eV
- N#C/C=B/O: barrier 2.97 ± 0.02 eV; reaction energy -0.11 ± 0.02 eV

---

FOC=C1CC1.OC1=C(F)OO1
- F.O=CC1(C2(F)OOC2=O)CC1: barrier 0.00 ± 0.10 eV; reaction energy -6.82 ± 0.04 eV

---

CCNC#CC(C)C=O
- CCN=C=C1[C@H](C)[C@H]1O: barrier 2.01 ± 0.03 eV; reaction energy 0.59 ± 0.03 eV
- C=C.CC(C=O)C=C=N: barrier 2.13 ± 0.03 eV; reaction energy 0.44 ± 0.03 eV
- CCNc1cc(C)co1: barrier 2.33 ± 0.03 eV; reaction energy -1.64 ± 0.03 eV
- CCNC#C/C(C)=C/O: barrier 3.00 ± 0.03 eV; reaction energy 0.17 ± 0.03 eV